Any kind of stressful circumstances can worsen the symptoms of ]]>ADHD]]> . As a result, lifestyle changes are an important part of a comprehensive treatment plan. Improvements in your child’s environment, brought about by behavioral therapy, can reduce symptoms a great deal. Because most cases of ADHD are diagnosed in childhood, many of these lifestyle changes are geared toward helping parents help their children cope with ADHD.

The following recommendations all have the same objective: reduction of stress and distractions to help focus your child’s attention. Children and adults with ADHD are more sensitive to these stressors than the average person.

General Guidelines for Managing ADHD

-- calculated results --
/*
Calculated reaction energies (electronic energies, gas phase; products apart; closed-shell steps only)

reactant: CCC1=NCC(C)CC1
product: C=CC.C=NC(=C)CC
reaction energy: 48.1 ± 0.6 kcal/mol

reactant: CCC1=NCC(C)CC1
product: C/C=C1\CCC(C)CN1
reaction energy: 5.2 ± 0.6 kcal/mol

reactant: CCC1=NCC(C)CC1
product: C=CCCC(CC)N=C
reaction energy: 27.3 ± 0.6 kcal/mol

reactant: CCC1=NCC(C)CC1
product: C=C(C)CCC(=N)CC
reaction energy: 15.2 ± 0.6 kcal/mol

reactant: CCC1=NCC(C)CC1
product: C=C(CC)/N=C\C(C)C
reaction energy: 20.2 ± 0.6 kcal/mol

reactant: CCC1=NCC(C)CC1
product: C=N/C(=C\CCC)CC
reaction energy: 24.5 ± 0.6 kcal/mol


reactant: O=C(CCO)CCCl
product: C=C(O)CCCl.C=O
reaction energy: 31.5 ± 0.6 kcal/mol

reactant: O=C(CCO)CCCl
product: OC1(CCCl)CCO1
reaction energy: 14.2 ± 0.6 kcal/mol

reactant: O=C(CCO)CCCl
product: OC/C=C(\O)CCCl
reaction energy: 9.3 ± 0.6 kcal/mol

reactant: O=C(CCO)CCCl
product: C=CC(=O)CCCl.O
reaction energy: 14.1 ± 0.6 kcal/mol

reactant: O=C(CCO)CCCl
product: C=CC(=O)CCO.Cl
reaction energy: 17.8 ± 0.6 kcal/mol

reactant: O=C(CCO)CCCl
product: OCC/C(O)=C/CCl
reaction energy: 11.0 ± 0.6 kcal/mol

reactant: O=C(CCO)CCCl
product: O[C@H]1C[C@@]1(O)CCCl
reaction energy: 22.5 ± 0.6 kcal/mol

reactant: O=C(CCO)CCCl
product: C=O.CC(=O)CCCl
reaction energy: 20.2 ± 0.6 kcal/mol


reactant: C[C@]1(F)C=NS[C@@](C)(F)N1
product: CC1=NC(C)(F)C=NS1.F
reaction energy: 4.8 ± 0.7 kcal/mol

reactant: C[C@]1(F)C=NS[C@@](C)(F)N1
product: CC1=NC(C)(F)SN=C1.F
reaction energy: 8.6 ± 0.7 kcal/mol

reactant: C[C@]1(F)C=NS[C@@](C)(F)N1
product: C=C1C=NSC(C)(F)N1.F
reaction energy: 12.0 ± 0.7 kcal/mol

reactant: C[C@]1(F)C=NS[C@@](C)(F)N1
product: C=C1NC(C)(F)C=NS1.F
reaction energy: 16.1 ± 0.7 kcal/mol

reactant: C[C@]1(F)C=NS[C@@](C)(F)N1
product: C/C(F)=N/C(C)(F)/C=N\S
reaction energy: 15.8 ± 0.8 kcal/mol

reactant: C[C@]1(F)C=NS[C@@](C)(F)N1
product: C=C(F)NC(C)(F)CN=S
reaction energy: 38.4 ± 2.1 kcal/mol
*/
The article goes on here.

At School or Place of Employment

  • Modify the environment in an effort to reduce distractions.
    • Sitting on a Disc'O'Sit cushion may help improve your child's attention in class. The Disc'O'Sit is a dome-shaped cushion filled with air that requires the child to maintain proper balance.
  • Decrease noise and clutter.
  • Provide clear instructions, preferably written.
  • Focus on success. Reward your child’s progress and reinforce positive behavior.
  • Help your child get organized with checklists and reminders.
  • Encourage impulse control.
  • Encourage your child to do things he or she is good at.
  • Don’t require your child to perform difficult tasks in public.
  • Encourage active learning, such as underlining, note taking, or reading aloud.
  • Break big jobs down into small tasks.

* New research published in the Journal of Abnormal Child Psychology has shown that behaviors such as fidgeting, pencil tapping and constant movement in adolescents may serve a distinct brain function and help ADHD kids stay alert and on task. Some teachers and schools may take a different approach and allow children to move and fidget about, in a quiet manner, during activities (eg, squeeze a ball, stand at the back of the room with work).

At Home

  • All guidelines for school and the workplace apply to the home environment, as well.
  • Address family tensions such as spousal conflicts, ]]>alcoholism]]> , ]]>addiction]]> , and sibling rivalry.
  • Create order, structure, and routine in the home. There is comfort in knowing what is going to happen and that things are where they belong.
  • Provide nourishing meals.
  • If you smoke, ]]>quit]]> .

Professional Help

  • A family doctor should monitor your child’s treatment to detect and treat any problems.
  • A school or employment counselor may be helpful in making alternate educational or work arrangements.
  • Mental health professionals can teach coping skills to help reduce stress and deal with emotional and social problems.
  • Specially trained ADHD coaches are available to help provide structure, tools and strategies.

When to Contact Your Doctor

Talk to your family doctor or a mental health professional if symptoms worsen or you need help addressing these lifestyle changes.